Wednesday, May 25, 2011


And MATLAB crashed (seg fault) at 2.40am. I think it's a sign to go to sleep.

____________
Computed barriers and reaction energies (gas phase, electronic energies; relative to separate molecules; closed-shell steps only; from a machine-learned potential, ±2 kJ/mol)

N#C/[CH:2]=[CH:1]/CO.N[NH2:3]>>N#C[CH2:2][CH:1](CO)[NH:3]N
broken N3–H4; formed C1–N3, C2–H4
Ea = 153 kJ/mol; ΔE = -99 kJ/mol

---

N#C/[CH:2]=[CH:1]\N.N[NH2:3]>>N#C[CH2:2][CH:1](N)[NH:3]N
broken N3–H4; formed C1–N3, C2–H4
Ea = 163 kJ/mol; ΔE = -69 kJ/mol

N/C=C\[C:1]#[N:2].N[NH2:3]>>N/C=C\[C:1](=[NH:2])[NH:3]N
broken N3–H4; formed C1–N3, N2–H4
Ea = 208 kJ/mol; ΔE = -71 kJ/mol

---

C[C:1](C/C=C\C#N)=[O:2].N[NH2:3]>>C[C:1](C/C=C\C#N)([OH:2])[NH:3]N
broken N3–H4; formed C1–N3, O2–H4
Ea = 107 kJ/mol; ΔE = -63 kJ/mol

---

FC/[CH:1]=C/C#[N:2].N[NH2:3]>>N[NH:3][CH:1](C=C=[NH:2])CF
broken N3–H4; formed C1–N3, N2–H4
Ea = 169 kJ/mol; ΔE = +19 kJ/mol

N#C/[CH:2]=[CH:1]/CF.N[NH2:3]>>N#C[CH:2]([CH2:1]CF)[NH:3]N
broken N3–H4; formed C1–H4, C2–N3
Ea = 197 kJ/mol; ΔE = -87 kJ/mol

FC/C=C/[C:1]#[N:2].N[NH2:3]>>N[NH:3][C:1](/C=C/CF)=[NH:2]
broken N3–H4; formed C1–N3, N2–H4
Ea = 205 kJ/mol; ΔE = -68 kJ/mol

---

N[NH2:3].OCC/[CH:1]=C\C#[N:2]>>N[NH:3][CH:1](C=C=[NH:2])CCO
broken N3–H4; formed C1–N3, N2–H4
Ea = 187 kJ/mol; ΔE = +34 kJ/mol

---

CC#C/C=C\[C:1]#[N:2].N[NH2:3]>>CC#C/C=C\[C:1](=[NH:2])[NH:3]N
broken N3–H4; formed C1–N3, N2–H4
Ea = 220 kJ/mol; ΔE = -70 kJ/mol


[4+2] cycloaddition, calculated (gas phase, electronic energies; relative to separate molecules; machine-learned potential, ±3 kJ/mol)

(barrier, reaction energy; kJ/mol)
- C#CC/C=C\C#N.C=CC=C → N#C/C=C\CC1=CCC=CC1: 99, -255
- C=P.N#C/C=C\C1CO1 → C1=C[C@@H]([C@H]2CO2)PCN=1: 116, 26
- C1=CCC=C1.C=CC/C=C/C#N → C=CC[C@@H]1[C@@H](C#N)[C@H]2C=C[C@@H]1C2: 70, -116
- N#C/C=C/C1CO1.c1ccoc1 → C1=C[C@@H]([C@H]2CO2)[C@@H]2OC=C[C@@H]2N=1: 180, 125
- C=P.CC/C=C\C#N → CCC1C=C=NPC1: 106, -8
- CC/C=C\C#N.c1cc[nH]c1 → CC[C@@H]1[C@H](C#N)[C@H]2C=C[C@@H]1N2: 102, -9


Easiest reactions found, calculated (gas phase, electronic energies; reactants and products apart)

reaction, reaction energy, barrier (kJ/mol)
CO.N#C/C=C\C1CCC1>>COC(CC#N)C1CCC1  -67 ± 3  186 ± 3
CO.N#C/C=C\C1CCC1>>COC(=N)/C=C\C1CCC1  -39 ± 3  220 ± 3
CO.N#C/C=C\C1CCC1>>N#CC(CO)CC1CCC1  -104 ± 3  240 ± 9
C=C/C=C/OC.N#C/C=C\c1ccc(F)cc1>>CO[C@@H]1C=CC[C@@H]2C(F)=CC=C(/C=C\C#N)[C@@H]21  -24 ± 5  150 ± 5
C=CS[C@@H]1C[C@@H]([C@@H](C)Cl)O1>>CC=S.C[C@@H](Cl)[C@@H]1C=CO1  119 ± 3  223 ± 3
C=CS[C@@H]1C[C@@H]([C@@H](C)Cl)O1>>C=CC(C)Cl.C=CSC=O  17 ± 3  261 ± 3
C=CS[C@@H]1C[C@@H]([C@@H](C)Cl)O1>>C=CSC(O)C/C=C(/C)Cl  -33 ± 3  295 ± 3
C=CS[C@@H]1C[C@@H]([C@@H](C)Cl)O1>>C[C@@H](Cl)[C@@H](CC=O)CC=S  -70 ± 3  298 ± 9
____________
-- end --

And Canucks won. A Canadian team making finals for the first time in four years. I'll refrain from commenting too much, just another bandwagon jumper. Haha.

Sunday, May 22, 2011

News comments

After reading news articles on CBC or Globe and Mail, or wherever, I typically spend some time to skim through some of the comments as well, just to see what people have to say. A few things I've noticed, or stood out in my mind...

General Comments
  • I've been listening to some Youtube bands recently, like Boyce Avenue, Kurt Schneider or Kina Grannis...and appreciate the lack of auto-tune in their songs. If you think a given group sucks, I don't know why you would go to their page to obnoxiously point that out. No one is making you listen to it...  trolling doesn't really get anyone anywhere.

=====
Partners for N#C/C=C\Br: lowest calculated barriers found (gas phase, no zero-point energy; relative to separate molecules; products apart, ions in contact; closed-shell steps only; from a machine-learned potential, ±0.03 eV)

- trimethylamine → C#CC#N.C[NH+](C)C.[Br-] (barrier 2.82 eV, reaction energy 0.23 eV)
- methyl vinyl ether → CO[C@H]1C[C@@H](Br)C=C=N1 (barrier 1.33 eV, reaction energy 0.42 eV)
- ammonia → Br.N#C/C=C\N (barrier 1.17 eV, reaction energy -0.38 eV)
- nitrone → CN1CN=C(/C=C\Br)O1 (barrier 0.59 eV, reaction energy -1.00 eV)


Substituent effects on [R]C=CC#N with hydroxylamine (addition), computed (gas phase, electronic energies; relative to separate molecules; closed-shell steps only; lowest routes found; ±0.7 kcal/mol)

R = 2-thienyl: N#C/C=C/c1cccs1.NO → N=C=CC(ON)c1cccs1

| R | barrier (kcal/mol) | reaction energy (kcal/mol) |
|---|---|---|
| propargyl | 56.0 | 9.0 |
| oxiranyl | 56.4 | 10.3 |
| mercapto | 57.1 | 9.8 |
| 4-pyridyl | 59.1 | 11.7 |
| 2-thienyl | 59.7 | 14.5 |
| cyclopropyl | 60.5 | 12.2 |


Easiest reactions found, calculated (gas phase, no zero-point energy; reactants and products apart; closed-shell steps only; from a machine-learned potential)

reactant: C#N.N#C/C=C/CCO
product: OCCC1C=C=NC=N1
reaction energy: 30.5 ± 0.6 kcal/mol
barrier: 43.9 ± 0.6 kcal/mol

reactant: C#N.N#C/C=C/CCO
product: N#CC(C=C=N)CCO
reaction energy: -1.4 ± 0.6 kcal/mol
barrier: 60.0 ± 0.6 kcal/mol

reactant: C=CC#N.C=CO
product: N#CCCCC=O
reaction energy: -34.7 ± 0.5 kcal/mol
barrier: 24.7 ± 0.5 kcal/mol

reactant: C=CC#N.C=CO
product: CC(C#N)CC=O
reaction energy: -33.7 ± 0.5 kcal/mol
barrier: 28.7 ± 0.5 kcal/mol

reactant: C=CC#N.C=CO
product: OC1CCC=C=N1
reaction energy: 13.6 ± 0.5 kcal/mol
barrier: 31.4 ± 0.5 kcal/mol

reactant: C=CC#N.C=CO
product: C=C/C=N/CC=O
reaction energy: -9.3 ± 0.5 kcal/mol
barrier: 43.9 ± 0.5 kcal/mol

reactant: C=CC#N.C=CO
product: OC1CC=C=NC1
reaction energy: 17.8 ± 0.5 kcal/mol
barrier: 45.3 ± 2.1 kcal/mol

reactant: C=CC#N.C=CO
product: C=C=C=NCCO
reaction energy: 22.9 ± 0.5 kcal/mol
barrier: 59.5 ± 0.5 kcal/mol

reactant: C[C@@H](CN)[C@@H](C)C(O)O
product: C[C@@H](C=O)[C@@H](C)CN.O
reaction energy: 10.4 ± 0.6 kcal/mol
barrier: 47.0 ± 0.6 kcal/mol

reactant: C[C@@H](CN)[C@@H](C)C(O)O
product: CCC(C)CN.O=CO
reaction energy: 2.8 ± 0.6 kcal/mol
barrier: 82.0 ± 0.6 kcal/mol

reactant: C[C@@H](CN)[C@@H](C)C(O)O
product: C=N.CCC(C)C(O)O
reaction energy: 23.1 ± 0.6 kcal/mol
barrier: 102.2 ± 0.6 kcal/mol

reactant: CC(C)/C=C/C#N.CNC
product: CC(C)/C=C/C(=N)N(C)C
reaction energy: -13.1 ± 0.7 kcal/mol
barrier: 47.1 ± 0.7 kcal/mol

reactant: CC(C)/C=C/C#N.CNC
product: CC(C)CC(C#N)N(C)C
reaction energy: -19.2 ± 0.7 kcal/mol
barrier: 51.1 ± 0.7 kcal/mol

reactant: CC(C)/C=C/C#N.CNC
product: CN[C@@H](C(C)C)[C@@H](C)C#N
reaction energy: -23.7 ± 0.7 kcal/mol
barrier: 68.3 ± 0.7 kcal/mol

reactant: CC(C)/C=C/C#N.CNC
product: CNCC(=N)/C=C/C(C)C
reaction energy: -7.6 ± 0.7 kcal/mol
barrier: 72.2 ± 2.1 kcal/mol

reactant: CC(C)/C=C/C#N.CNC
product: CC(C)/C=C/[C]NN(C)C
reaction energy: 50.0 ± 0.7 kcal/mol
barrier: 89.0 ± 0.7 kcal/mol

reactant: OCc1c[pH]c(O)n1
product: OCC1=NC(O)=PC1
reaction energy: -1.6 ± 0.6 kcal/mol
barrier: 23.8 ± 0.6 kcal/mol

reactant: OCc1c[pH]c(O)n1
product: OCc1cpc([OH2+])[n-]1
reaction energy: 45.6 ± 0.6 kcal/mol
barrier: 68.0 ± 0.6 kcal/mol

reactant: OCc1c[pH]c(O)n1
product: O=C1N=C(CO)C=[PH2]1
reaction energy: 21.1 ± 0.6 kcal/mol
barrier: 68.2 ± 0.6 kcal/mol
=====

Canadian Politics
  • General disdain - People on opposing sides really don't like each other. I've read countless comments about how dumb Liberals are or how stupid Conservatives are. Canada has 33 million people. It's not easy to manage that much people. Give them a break sometimes. Also, don't expect to have more public services when you're clamoring for for tax breaks. At least they're trying to do something about it. Someone on the forums noted that the boards are becoming increasingly mean spirited over the years. I can't help but agree.
  • Party leaders - Harper isn't the most likeable person, but honestly, no one else could've done better during the Recession. Ignatieff isn't the most likeable person either, but he happens to have more education than more of us. I'm not a Liberal, but I'm glad he's staying in Canada to teach.
  • Voter apathy - 61.4% voter turnout. As I was leaving high school, one of the biggest things drilled into me by my World History teacher is that I need to work towards being a good citizen. That means I should read the news and vote, as a duty of democratic citizen. If you're not voting, you really shouldn't be complaining. I was happy to note that more university students came out to vote this year. Not so impressed about lack of attention that party platforms gave towards students and research, but that's another rant altogether.
  • Long-form census being long - Is it really hard to believe that tax dollars are distributed according to census results? How about public services and policy making? Sigh...

 British Monarchy
  • Queen Elizabeth II - The amount of bashing Canadians have of the Monarchy is shocking. No Canadian taxpaying money goes to England, so why are people so upset that that the Queen is our head of state? She's cooler than our recent arrays of Prime Ministries anyway, as a representative. Being a Commonwealth country is part of Canadian culture. How could people so quick to reject immigrant cultures and promote "Canadian culture" and be so quick to bash one of our biggest culture symbols?
  • Governor General - I didn't really follow much of Michaelle Jean, but when David Johnston was appointed GG, I looked up his find that he was actually pretty ownage (Order of Canada, was dean of law at UWO, principal of McGill and president of UW, among other things). When Harper nominated Johnston, he noted that Johnston was among "the best of Canada." It's hard not to agree. I think it's pretty awesome to have someone of his caliber representing our country.

It seems like people just enjoys going to these pages and rant against religious intolerance, without realizing that they're behaving intolerantly themselves, against religion. Isn't no faith a religion itself?

  • Muslim extremists - I am friends with some Muslims. They're pretty nice people. Extremists happens everywhere. Atheists (ie Stalin), Christians (ie Ireland)...apparently, there's even Buddhist extremists. 
  • Anti-Christian sentiments - Unsurprisingly, I spend a large amount of time browsing Christian articles and pay more attention to moral/theological impactful news articles. Like the Rapture claims, or the Bountiful polygamy case. I found it surprising that people would log onto a newspaper like Christian Post and bash general Christianity. Makes me wonder how much they actual know about Christians  and what causes these sentiments.

Perhaps too much of an opinion piece today.